# Material
Computed activation energies (gas phase, electronic energies; closed-shell steps only)

Reactions of C=C(N)P(C)C
  CC(=N)P(C)C   barrier 62 ± 1 kcal/mol
  CP1CC1(C)N   barrier 70 ± 1 kcal/mol
  C.CP1CC1=N   barrier 84 ± 1 kcal/mol

Reactions of C/C=C(/OCC)SNC
  C=N.CCOC(=S)CC   barrier 37 ± 1 kcal/mol
  C=C.CCC(=O)SNC   barrier 45 ± 1 kcal/mol
  C=CC(=S)OCC.CN   barrier 57 ± 2 kcal/mol
  C/C=C(/O)SNC.C=C   barrier 69 ± 1 kcal/mol
  CCC(C)C(=O)SNC   barrier 71 ± 2 kcal/mol

Reactions of CNC(O)=C=O
  C=[NH+]/C(O)=C/[O-]   barrier 34 ± 1 kcal/mol

Reactions of C=CC1CCN(C)C1=S
  CN1CCC2=C1SCC2   barrier 65 ± 1 kcal/mol
  C=CC1=C(S)N(C)CC1   barrier 67 ± 1 kcal/mol
  CN1CCC2=CCSC21   barrier 75 ± 1 kcal/mol
  C=CC1=C([S-])[NH+](C)CC1   barrier 76 ± 1 kcal/mol
  C#C.CN1CCC=C1S   barrier 81 ± 1 kcal/mol
  C=CC(C=S)C/C=N/C   barrier 89 ± 1 kcal/mol
  C=CC([C]S)CCN=C   barrier 106 ± 1 kcal/mol

Reactions of C=C=C[C@H]1OC[C@@H]1C
  C=C/C=C\C(C)C=O   barrier 52 ± 1 kcal/mol

Reactions of CC(=O)OC(O)Cc1ccc(C#N)cc1
  CC(=O)O.N#Cc1ccc(/C=C/O)cc1   barrier 46 ± 1 kcal/mol
  CC(=O)OC=O.Cc1ccc(C#N)cc1   barrier 87 ± 1 kcal/mol

# Request
Keep only the lines above with "Reactions".

# Reply
Reactions of C=C(N)P(C)C
Reactions of C/C=C(/OCC)SNC
Reactions of CNC(O)=C=O
Reactions of C=CC1CCN(C)C1=S
Reactions of C=C=C[C@H]1OC[C@@H]1C
Reactions of CC(=O)OC(O)Cc1ccc(C#N)cc1

Tuesday, December 2, 2014

Week 9

Week 9 of Blueprint to Brilliance

Where I'm Going

As you can hopefully tell from the formatting and colouring of my post, I've gotten pretty far in my learning. I'm still struggling with CSS, but I've basically got HTML figured out. I still have to use google for help occasionally, along with the html and css I wrote for my website. I really need to work on that too.

My 2015 Goals

  • Fix my website more
  • Understand CSS past text color coding
  • Maybe learn how to make interactive areas on the website
  • (hyperlinks don't count)
  • Learn
  • ????
Happy Christmas!

Tuesday, November 25, 2014

Week 8

Since Thanksgiving is coming up, I actually have to take a moment to be thankful. I have a lot to be thankful for, but I don't usually think about it.
In regards to my Blueprint to Brilliance project, I'm most thankful that my project is helping me learn HTML and CSS. I'm also really thankful that my project is allowing me to make a website.
I'm really thankful for the help I've received from codecademy.com, the always wonderful Google, and my boyfriend.

Have a happy Thanksgiving!! :)

Tuesday, November 18, 2014

Week 7

My Next Three Steps

  • Continue learning html and css
  • Find an expert that isn't Google or codecademy.com
  • Make my site look less like a 13 year old made it

None of my next steps will be very hard. I don't have any particular order for them at the moment since they all correspond with each other. I do think learning more css will really help with fixing my site, though.

My Site

Tuesday, November 11, 2014

Week 5/6

After the speeches, I decided I wasn't going to make it very far with my chosen topic. Luckily, I had a couple backup topics I could fall back on. I have thus changed my topic, title, and url. I will now be learning and applying HTML and CSS. I have a website I'm playing with coding on (www.angrilyconfusednerds5010.net)*, and I will make it look less like a 6th grader's computer apps project and more like an actual site.
I'll be using Codecademy for the majority of my learning, but I'll also use other reference sites. I'll probably also get help from some of my team mates who know coding.
Hopefully, this topic will be a better year long project, and I'll be able to have a good end product.

*This site is not the official website of Tiger Dynasty and is in no way associated with the team. Our actual site is www.tigerdynasty.org.

Tuesday, October 28, 2014

Week 4

To give my speech, I plan to write down what I have to say and then practice it until I have it within the time limit. I need to figure out how to organise my speech and what I want to say in it. I think I will probably talk about what PFL and respectful language looks and sounds like. I will probably give examples of PFL and talk about how there are occasions where you don't use it when it seems like you should.
During the question and answer phase, I hope to learn what my classmates want to know about PFL and respectful language, so I can decide where I should focus my research. It will also be interesting because I will be able to learn if my classmates are even interested in my topic.

Week 3

The York School Videos were really cool to watch and see what students my age did with their projects. I almost wish I had chosen to learn sign language because its such a beautiful language, and I would be able to talk to my best friend's parents if I knew ASL. It didn't help me to watch the videos, but I enjoyed watching them.
So far, I haven't found an expert in my field. I'm not sure there really is an expert in Person-First Language because its not big enough for someone to devote their life or a huge amount of time to learning about it. Respectful language in general also isn't really a topic people research alone. I'll continue to look for an expert.

Tuesday, October 21, 2014

Week 2

Doing the peer review didn't really help me. My peers didn't know much about PFL or respectful language in general.
A lot of my research has shown that support of PFL really ranges and a lot of people with autism don't support the use of PFL because they don't think their disability can be separated from who they are. I'm starting to wonder if my project is going to turn into the pros and cons of PFL as well as using other forms of respectful language, since it seems to be so controversial.
I hope to share what I've learned with the people around me, like my fellow students and the adults in my life.

Monday, October 13, 2014

Week 1

For English class, we have to do a Genius Hours Project. I'm not creative in answering questions so this first post will be boring. Bless you if you read the whole thing.

What am I researching?
My goal is to research what wording and language I should use to be respectful towards people with disabilities. I also want to talk about how our media uses "female poet" and "female athlete" to discuss women, but only uses "poet" and "athlete" to discuss men. I don't believe my gender makes my accomplishments any more or less amazing.

What do I want to learn?
 I hope to learn the best ways to respect those around me when I am describing them, and spread awareness about those ways.

Why that topic?
I have a love for children and adults who have special needs and I want to be able to make a difference in the way others view and talk about them. I also would like to change how the media views women and people of other races.

People with special needs are not special because of their disability. They're special because they're human.